UCO Speech and Debate team discuss presidential debate
Abbas Rastakhiz quickly spotted a familiar debate tactic used by President Donald Trump during a virtual watch party Tuesday hosted by the Speech and Debate Team at the University of Central Oklahoma.
Rastakhiz, American national government professor at UCO labeled which tactics stood out to him as most persuasive or repulsive.
“I think it’s more a distraction strategy that Trump uses to avoid the question and throw it at someone else and put the spotlight on someone else because he’s cornered,” Rastakhiz said.
“If you’ve been following Trump since 2016 or 2015 basically, this is his debate tactic. When he is cornered he just immediately throws something more colorful at you even if it’s not true. It will at least divert attention as a strategy,” Rastakhiz said.
Students participated in a live chat during the debate. The comments were informal and fluid. The more structured analysis took place afterward the team specifically broke down each topic discussed during the debate.
For example, the persuasiveness of the arguments made by the candidates under the COVID-19 section of the debate.
Matthew Moore, Debate Team coach at UCO, led the discussion after the debate. He introduced why the nomination of the Supreme Court was so important to this debate and spoke about former Vice President Joe Biden’s reaction to the distraction strategies.
“It seemed there were places where Biden was losing traction,” Moore said.
“As a result of the Trump distraction strategy that Abbas talks about, he was doing this to Biden by constantly harassing him so he would lose train of thought, so he would misspeak, so he would take missteps. At the end, he got Biden to misspeak and say he supported the New Green Deal,” Moore said.
“So if you notice, how much of that strategy was in place — get Biden to commit to things that would alienate the left because there’s no chance those people would vote for Trump. … Everytime he could do that, he pounced on it,” Moore said.
Another example of that was when Trump brought up Biden’s controversial 1994 crime law that many say resulted in mass incarceration of Blacks.
The Commision on Presidential Debates says it will add new “tools to maintain order” to the upcoming debates after a chaotic first contest between President Donald Trump and Democratic nominee Joe Biden, according to The Associated Press.
Leigha Maddy, assistant debate coach at UCO, compared the candidates debate tactics through the COVID-19 section of the debate.
Next comes a data listing. The article continues afterwards.
~~~
Lowest calculated barriers found (electronic energies, gas phase; closed-shell steps only; ±2 kJ/mol)

Start: C=C1CCC(CCl)=N1

| product | barrier (kJ/mol) | reaction energy (kJ/mol) |
|---|---|---|
| C=C1CC/C(=C\Cl)N1 | 288 | 19 |
| CC1=NC(CCl)=CC1 | 313 | -12 |
| CC1=N/C(=C/Cl)CC1 | 369 | -16 |
~~~
“Joe Biden was really taking a grounded emotional approach to rebutting those arguments that Trump was making about a theoretical world that might exist. Where Joe Biden’s administration would be in charge of the pandemic comparable to COVID, or if he was in charge of the COVID epidemic what would that world look like? And Trump argues, arguably worse, right?” Maddy said.
Maddy said Joe Biden responded that the core of Trump’s arguments isn’t based in reality by reminding voters, “let’s take a look at the reality.”
When Biden spoke about the American lives lost to COVID-19, he appealed directly to the heart of the voters. He asked voters to imagine they’d lost a family member or to imagine an empty seat at the table.
Maddy explained this is a type of rhetorical strategy that presidential debates can take.
“Along these kind of classical like logos, pathos, ethos style argument; where you’re appealing to this type of logic to this type of argument, where you’re appealing to the emotional core type of argument or you’re appealing to a type of persuasion strategy, right? Biden there, I think, is recalling a different type of debating than Trump is doing which can be effective for some voters and maybe ineffective for other voters,” Maddy said.
STLR credits are available for those who attend the watch parties. One will be held for each debate. Nearly 20 UCO students and faculty members attended the watch party and plan to attend the other parties hosted by the Speech and Debate team.
The next three debates are the Vice Presidential Debate on Oct. 7, Second Presidential Debate on Oct. 15 and Third Presidential Debate on Oct. 22. For more information, email Moore.
There was also a national discussion about the debate on Wednesday. “So What Did You Think of the Debate? A National Times Talk with Students” was an event hosted by the American Democracy Project. It was designed to reach across differences and create a space for discourse.
The ADP discussion had approximately 90 people in attendance from across the country. A couple of polls were conducted beforehand to gather information about the group.
“Is this the first Presidential election you’re voting in?” and “Have you already decided which candidate you’re voting for?” 88% of attendees have already decided who they are voting for.
In smaller breakout groups, participants discussed their perceptions of the debate both scientific and personal.
Moderator Janet Hoffman, professor of rhetoric and chair of political science at Georgia College and State University, summarized the unusual presidential debate.
“That was 90 minutes of our collective lives last night that we’re not getting back, and we have finally found the unity that we’ve been that we’ve been craving in our national consensus that as Jake Tapper put it best, to me, ‘What we witnessed last night was a hot mess, inside a train wreck, inside a dumpster fire.,” Hoffman said.
The Associated Press contributed to this story.